Prophetic Word for South Africa

By Marelize Nolan (5/06/12, updated in 2024)

My heart is on fire for you, My beloved South Africa. Many of you, have moved abroad, to seek a better life. But I tell you – seek My truth and My righteousness, so that I can become your Prince of Peace, and your Wonderworking God. For I want to bring together the people of South Africa, so that you and your children may dwell in peace and security, and may feel safe, when you go out in the street.

Be careful to not moan and groan. Rather be hopeful and trusting, because I want your land to be a blessing, instead of a curse among the nations. I want your offspring to be called blessed, in the land of their fathers.

Out of your nation’s belly will flow living waters, which will overflow every culture group in the land. It’ll bring unity, and will cause living waterfalls in neighboring countries. Turn from you wicked ways and stop walking after other gods. Care for the stranger and stop shedding innocent blood. Then I will bless you, and give you Godly influence into other nations.

My children, your land is in a time frame, in which it is late in the night already, and spiritual darkness is around you. But know this, that amidst this darkness, I am exposing wicked and destructive forces. I’m also putting My spotlight on sin in My Body, so that My Body will repent, and turn back to Me.

So, while it is late in the night already, you need to declare My workings, and let a song of joy be heard in My ears, for I am your merciful and your faithful Father, who longs to see your land fulfilling its destiny before My throne.

Prophetic Word 2024 (1 January 2024)

My child, I have great plans for this year – for you and for your nation. But you need to hear My words, when I want to warn you of things ahead, so that you can pray with a plan.

A time of strategy is ahead, because some things that I have lined up for you and your nation, need to be fought through in prayer, before it can happen.

So be aware, to not only fill your mind with what others in My kingdom are saying, but protect your time alone with Me, and make time to properly hear Me, in what you need to pray. Do not judge according to what you see and hear in the physical, but trust in Me to discern things according to My Spirit’s working in you. Then test what you discern, with your fellow brothers and sisters, because I have created My body with different gifts and discernments, so that you can move forward in unity, to bring My plans for this year into fulfilment.

(Isa.11 Heb.10:24-25)


Marelize Nolan

Time of Healing (1 December 2023)

When you’re trusting God for healing, and things get worse instead of better, while you KNOW that God’s design for you is to be healed, then you get to a place of just holding onto Him in the midst of battles that you don’t understand.

Then one day, He declares HIS TIME OF HEALING, and suddenly at His Kairos time you EXPERIENCE HIS HEALING. (Jer.14:19 Ecc. 3:3).

This is what happened to me, after battling injuries for more than a year.

The Lord spoke from Rev. 11 about the TWO WITNESSES, who had extraordinary power and who prophesied for three and ‘n half years. But then the beast made war against them and killed them. After three and a half days they received the BREATH OF LIFE OF GOD, so that they could rise up finish what they had to do.

Although they carried God’s power and authority, God allowed the enemy to kill them. But AT THE APPOINTED TIME, God raised them from the dead, to carry on with what they had to finish.

Maybe THIS IS YOUR TIME OF HEALING as well, in an area where you’ve been trusting God for a very long time. May the Lord speak to you and may you experience His BREATH OF LIFE in you, raising you up, to carry on fulfilling His dream through you.

Be blessed


Prophetic Word for 2023

Pasted in at this point: simulation data
/*
Computed reactions, easiest found (gas phase, electronic energies; relative to separate molecules; ±4 kJ/mol)

**N=C=C1OCS1.N=C=CC(=O)Cl**

| product | barrier (kJ/mol) | reaction energy (kJ/mol) |
|---|---|---|
| N=C1C=C(Cl)OC(=N)C12OCS2 | 51 | -209 |
| O=C(Cl)/C=C1\N[C]C2(N1)OCS2 | 64 | -160 |
*/
Back to the article.

A Word from the Lord for 2023, received on 18 December 2022:

My dear Warrior… yes, this is the name by which I’m calling you in this season – Stand up, stretch out those legs, and start to walk; stretch out your hands and start to do; stretch out your jawbone, and start to speak, for I have given you all that you need for every hour.

Time is of essence. So, for every day, you need to mark where you are, and at the end of the day measure how you have advanced. Do and act in faith, and don’t wait. Wait only when I say wait. I AM with you – Immanuel is My Name (Matt. 1:23). So, do not doubt, for I AM your Great Reward. Iron out and sort out the obstacles, so that you can move faster and be more efficient. 

A warrior acts and fights when there is war – this war is about people who are walking in darkness. I promise you, that as you move, people will start to see the Light, for as you move, your warrior movements will cause a noise of confusion in the spirit realm, so that those who have lived in the land of death, will experience the Light, and will be set free (Isa.9:2-5).

My child, trust Me in this, as I AM the one who will enable your warrior spirit, who will clothe and arm you, with what you need for this time.  

[simulation data, not part of this page]
<<<
Calculated reaction energies (gas phase, no zero-point energy; reactants and products apart; ±3 kJ/mol)

{
 "reactant": "C[SiH2]C(C)(O)/C(N)=C\\N",
 "reactions_kj_mol": [
  {
   "product": "C[SiH2]/C(C)=C(/N)C=N.O",
   "reaction_energy": 6,
   "type": "loss of water"
  },
  {
   "product": "C[SiH2][C@](C)(O)[C@@H](N)C=N",
   "reaction_energy": -10
  },
  {
   "product": "C[SiH2][C@](C)(O)[C@H](N)C=N",
   "reaction_energy": -15
  }
 ]
}

{
 "reactant": "COC[C@H]1NC[C@H](O)S1",
 "reactions_kj_mol": [
  {
   "product": "COC/C=N/CC(O)S",
   "reaction_energy": 57
  },
  {
   "product": "COCC(S)NCC=O",
   "reaction_energy": 49
  },
  {
   "product": "CNC(COC)SC=O",
   "reaction_energy": 29
  }
 ]
}

{
 "reactant": "C/C(Cl)=N/C#C/C(C)=N\\N",
 "reactions_kj_mol": [
  {
   "product": "CC(=C=C/N=C(/C)Cl)N=N",
   "reaction_energy": 33,
   "type": "[1,5] hydrogen shift"
  },
  {
   "product": "C=C(/C=C/N=C(/C)Cl)N=N",
   "reaction_energy": -28
  }
 ]
}

{
 "reactant": "C[C@H]1O[C@@H](Cl)O[C@@H]1O",
 "reactions_kj_mol": [
  {
   "product": "C[C@@H](OC=O)[C@@H](O)Cl",
   "reaction_energy": -38
  },
  {
   "product": "C[C@H](C=O)O[C@H](O)Cl",
   "reaction_energy": 36
  },
  {
   "product": "C[C@@H](Cl)[C@@H](O)OC=O",
   "reaction_energy": -52
  },
  {
   "product": "C[C@H]1O[C@@H]1O.O=CCl",
   "reaction_energy": 132
  },
  {
   "product": "C=C[C@@H](O)O[C@@H](O)Cl",
   "reaction_energy": 55
  },
  {
   "product": "C[C@H]1O[C@@H](Cl)OC1=O.[H][H]",
   "reaction_energy": 59,
   "type": "loss of hydrogen"
  },
  {
   "product": "CCOC(Cl)OC=O",
   "reaction_energy": 9
  }
 ]
}

{
 "reactant": "CCCCC1=CCCC(S)C1",
 "reactions_kj_mol": [
  {
   "product": "CCC/C=C1/CCCC(S)C1",
   "reaction_energy": 2
  },
  {
   "product": "CCCC[C@]12CCC[C@H](C1)S2",
   "reaction_energy": 13
  },
  {
   "product": "CCCC[C@H]1C[C@H]2CC[C@@H]1S2",
   "reaction_energy": -31
  },
  {
   "product": "C=C1CCCC(S)C1.C=CC",
   "reaction_energy": 103,
   "type": "loss of propene"
  },
  {
   "product": "C=CC(=C)CCCC.C=CS",
   "reaction_energy": 189,
   "type": "retro-[4+2] cycloaddition"
  }
 ]
}

{
 "reactant": "BrC#CC1=CC1.CBC1(O)CO1",
 "reactions_kj_mol": [
  {
   "product": "CB(/C(Br)=C/C1=CC1)C1(O)CO1",
   "reaction_energy": -248,
   "type": "addition"
  }
 ]
}
>>>

May you experience Him this year, going before you, making the crooked places straight, breaking in pieces the gates of bronze, and cutting the bars of iron, so that you will receive what He has in stall for you in 2023!

Blessings, Marelize Nolan

Blessed As His Bride, in the Midst of Challenging Times

In our current time frame of the Covid 19 Pandemic, Christians need to be reminded of their identity as God’s Bride-to-be. Marelize uses the picture of the Bride as given in Ezekiel, to remind us of the blessings of God on His Bride, in preparation for the marriage supper of the Lamb.

Prophetic Word in the midst of the Corona Virus Pandemic – 4 June 2020

My Child, I want to reveal Myself IN THE MIDST of the PANDEMIC as the Comforter, the Miracle Maker, the Strong One, the Everlasting Life-giver and the Commander of Peace.
I am never surprised – don’t you think I knew what was lying ahead? I was there – I saw when strategies were planned. But in the midst of the Enemy’s strategy, I am working My plans.
So, I need you My child, to keep your focus on Me, and to not be distracted by what is happening around you. Keep your ears attuned to My voice. In this time, when things seems to be falling apart around you, keep your eyes on Me, for I am working in ways that you haven’t seen before. Therefore don’t expect Me to work according to paradigms of times gone by.
It is a new time. Therefore I work in new ways. So don’t be surprised when you are challenged to shift your paradigms, to change your ways, to change your direction of business, even to change your vision from what you had before. Know that I AM with you, that I will never leave you, nor forsake you. Know that I will look after you and after those who depend on you – don’t you think I know about your cares, and about you worries concerning the day of tomorrow?
Today I’m placing My seeds in your hands – trust Me and keep calling out to Me until you see it fulfilled. I will also give you the soil, the water and the favour that you will need for your seeds to grow. This is so that you can reap a bountiful harvest in the days to come.
You may face resistance, because this is a new way for you. But know this, that I will be with you. I will make you strong, so that you will prevail, to reap the harvest that I have planned for you!
Prophetic Word – Marelize Nolan 4 June 2020

Today I'm placing My seeds in your hands - trust Me and keep calling out to Me until you see it fulfilled.